Class AffineTransform2D

    • Constructor Detail

      • AffineTransform2D

        public AffineTransform2D​(AffineTransform transform)
        Constructs a new affine transform with the same coefficient than the specified transform.
      • AffineTransform2D

        public AffineTransform2D​(double m00,
                                 double m10,
                                 double m01,
                                 double m11,
                                 double m02,
                                 double m12)
        Constructs a new AffineTransform2D from 6 values representing the 6 specifiable entries of the 3×3 transformation matrix. Those values are given unchanged to the super class constructor.
    • Method Detail

      • getParameterValues

        public ParameterValueGroup getParameterValues()
        Returns the matrix elements as a group of parameters values. The number of parameters depends on the matrix size. Only matrix elements different from their default value will be included in this group.
        A copy of the parameter values for this math transform.
      • getSourceDimensions

        public final int getSourceDimensions()
        Gets the dimension of input points, which is fixed to 2.
        Specified by:
        getSourceDimensions in interface MathTransform
        The dimension of input points.
      • getTargetDimensions

        public final int getTargetDimensions()
        Gets the dimension of output points, which is fixed to 2.
        Specified by:
        getTargetDimensions in interface MathTransform
        The dimension of output points.
      • transform

        public Position transform​(Position ptSrc,
                                  Position ptDst)
        Transforms the specified ptSrc and stores the result in ptDst.
        Specified by:
        transform in interface MathTransform
        ptSrc - the specified coordinate point to be transformed.
        ptDst - the specified coordinate point that stores the result of transforming ptSrc, or null.
        the coordinate point after transforming ptSrc and storing the result in ptDst, or a newly created point if ptDst was null.
      • getMatrix

        public Matrix getMatrix()
        Returns this transform as an affine transform matrix.
        Specified by:
        getMatrix in interface LinearTransform
        A copy of the underlying matrix.
      • derivative

        public Matrix derivative​(Point2D point)
        Gets the derivative of this transform at a point. For an affine transform, the derivative is the same everywhere.
        Specified by:
        derivative in interface MathTransform2D
        point - The coordinate point where to evaluate the derivative. Null value is accepted only if the derivative is the same everywhere. For example affine transform accept null value since they produces identical derivative no matter the coordinate value. But most map projection will requires a non-null value.
        The derivative at the specified point as a 2×2 matrix. This method never returns an internal object: changing the matrix will not change the state of this math transform.
      • derivative

        public Matrix derivative​(Position point)
        Gets the derivative of this transform at a point. For an affine transform, the derivative is the same everywhere.
        Specified by:
        derivative in interface MathTransform
        point - The coordinate point where to evaluate the derivative. Null value is accepted only if the derivative is the same everywhere. For example affine transform accept null value since they produces identical derivative no matter the coordinate value. But most map projection will requires a non-null value.
        The derivative at the specified point (never null). This method never returns an internal object: changing the matrix will not change the state of this math transform.
      • clone

        public AffineTransform clone()
        Returns a new affine transform which is a modifiable copy of this transform. We override this method because it is defined in the super-class. However this implementation do not returns a new AffineTransform2D instance because the later is unmodifiable, which make exact cloning useless.
        Specified by:
        clone in interface Cloneable
        clone in class AffineTransform
        A copy of this object.
        See Also:

Copy the lines below exactly.

~~~
Loss of isocyanic acid, calculated (electronic energies, gas phase; closed-shell steps only; from a machine-learned potential, ±0.7 kcal/mol)

barrier in kcal/mol
- CC(=O)[S+]=C=NCC(N)=O → C=N/C=[S+]/C(C)=O.N=C=O: 45.5
- C=C=C(OC#N)C(C)N → C=C=C=C(C)N.N=C=O: 41.3
- CC(=O)[S+]=C=NCC(N)=O → CN=C=[S+]C(C)=O.N=C=O: 52.5
- CNC(C)(CF)CC(=N)O → CNC(C)(C)CF.N=C=O: 88.1
- CC(C)(C)CNC(=O)O → CC(C)(C)CO.N=C=O: 105.7
- NC(=O)/C(Br)=C1/CCO1 → Br/C=C1\CCO1.N=C=O: 71.0


Lowest calculated barriers found (gas phase, no zero-point energy; relative to the pair in contact; closed-shell steps only; machine-learned potential, ±0.6 kcal/mol)

From C[NH+](C)/C=C/CN.N
- CN(C)C([NH3+])CCN: ΔE = -14.4 kcal/mol, activation energy 71.6 kcal/mol  (addition)


Easiest reactions found, calculated (electronic energies, gas phase; products apart; closed-shell steps only)

**CC(C)CC(C)(N)S**
→ CC(=N)CC(C)C.S: Ea = 37.8 ± 0.6 kcal/mol, reaction energy 12.6 ± 0.6 kcal/mol  (loss of hydrogen sulfide)
→ CC(C)C.CC(N)=S: Ea = 73.0 ± 0.6 kcal/mol, reaction energy 2.7 ± 0.6 kcal/mol
→ C/C(S)=C/C(C)C.N: Ea = 74.5 ± 0.6 kcal/mol, reaction energy 13.0 ± 0.6 kcal/mol  (loss of ammonia)
→ C.CC(C)CC(N)=S: Ea = 84.3 ± 2.1 kcal/mol, reaction energy -0.6 ± 0.6 kcal/mol  (loss of methane)

---

**CN1CCC(C)(O)C1=S**
→ CN1CC[C@@]2(C)O[C@@]12S: Ea = 48.1 ± 0.6 kcal/mol, reaction energy 33.4 ± 0.6 kcal/mol
→ C=C1CCN(C)C1=S.O: Ea = 71.2 ± 0.6 kcal/mol, reaction energy 17.4 ± 0.6 kcal/mol  (loss of water)
→ C=CC(C)(O)/C(S)=N/C: Ea = 86.7 ± 2.1 kcal/mol, reaction energy 31.4 ± 0.6 kcal/mol
→ C/N=C/CC(C)(O)C=S: Ea = 89.0 ± 0.6 kcal/mol, reaction energy 31.2 ± 0.6 kcal/mol
→ CCN(C)C(=S)C(C)=O: Ea = 91.7 ± 0.6 kcal/mol, reaction energy 13.7 ± 0.6 kcal/mol

---

**CC1OCC(=N)C1=C=O**
→ C=CC(=C=O)C(=N)CO: Ea = 68.9 ± 0.6 kcal/mol, reaction energy 10.2 ± 0.6 kcal/mol
→ N=C1CO[C@@H]2C[C@]12C=O: Ea = 74.3 ± 2.1 kcal/mol, reaction energy 10.7 ± 0.6 kcal/mol
→ C/C=C(\C=O)C(=N)C=O: Ea = 76.7 ± 0.6 kcal/mol, reaction energy 1.8 ± 0.7 kcal/mol
→ C=COCC(N)=C=C=O: Ea = 78.0 ± 0.7 kcal/mol, reaction energy 21.3 ± 0.6 kcal/mol
→ CC(C=C=O)OCC#N: Ea = 82.5 ± 0.6 kcal/mol, reaction energy 6.2 ± 0.6 kcal/mol
→ COC(C)C(=C=O)C#N: Ea = 98.0 ± 0.6 kcal/mol, reaction energy 4.4 ± 0.6 kcal/mol
→ CC(C#C[O-])OCC#[NH+]: Ea = 100.0 ± 2.1 kcal/mol, reaction energy 92.5 ± 2.1 kcal/mol  (ring opening)
~~~

Loss of isocyanic acid, calculated (electronic energies, gas phase; closed-shell steps only; from a machine-learned potential, ±0.7 kcal/mol)

barrier in kcal/mol
- CC(=O)[S+]=C=NCC(N)=O → C=N/C=[S+]/C(C)=O.N=C=O: 45.5
- C=C=C(OC#N)C(C)N → C=C=C=C(C)N.N=C=O: 41.3
- CC(=O)[S+]=C=NCC(N)=O → CN=C=[S+]C(C)=O.N=C=O: 52.5
- CNC(C)(CF)CC(=N)O → CNC(C)(C)CF.N=C=O: 88.1
- CC(C)(C)CNC(=O)O → CC(C)(C)CO.N=C=O: 105.7
- NC(=O)/C(Br)=C1/CCO1 → Br/C=C1\CCO1.N=C=O: 71.0


Lowest calculated barriers found (gas phase, no zero-point energy; relative to the pair in contact; closed-shell steps only; machine-learned potential, ±0.6 kcal/mol)

From C[NH+](C)/C=C/CN.N
- CN(C)C([NH3+])CCN: ΔE = -14.4 kcal/mol, activation energy 71.6 kcal/mol  (addition)


Easiest reactions found, calculated (electronic energies, gas phase; products apart; closed-shell steps only)

**CC(C)CC(C)(N)S**
→ CC(=N)CC(C)C.S: Ea = 37.8 ± 0.6 kcal/mol, reaction energy 12.6 ± 0.6 kcal/mol  (loss of hydrogen sulfide)
→ CC(C)C.CC(N)=S: Ea = 73.0 ± 0.6 kcal/mol, reaction energy 2.7 ± 0.6 kcal/mol
→ C/C(S)=C/C(C)C.N: Ea = 74.5 ± 0.6 kcal/mol, reaction energy 13.0 ± 0.6 kcal/mol  (loss of ammonia)
→ C.CC(C)CC(N)=S: Ea = 84.3 ± 2.1 kcal/mol, reaction energy -0.6 ± 0.6 kcal/mol  (loss of methane)

---

**CN1CCC(C)(O)C1=S**
→ CN1CC[C@@]2(C)O[C@@]12S: Ea = 48.1 ± 0.6 kcal/mol, reaction energy 33.4 ± 0.6 kcal/mol
→ C=C1CCN(C)C1=S.O: Ea = 71.2 ± 0.6 kcal/mol, reaction energy 17.4 ± 0.6 kcal/mol  (loss of water)
→ C=CC(C)(O)/C(S)=N/C: Ea = 86.7 ± 2.1 kcal/mol, reaction energy 31.4 ± 0.6 kcal/mol
→ C/N=C/CC(C)(O)C=S: Ea = 89.0 ± 0.6 kcal/mol, reaction energy 31.2 ± 0.6 kcal/mol
→ CCN(C)C(=S)C(C)=O: Ea = 91.7 ± 0.6 kcal/mol, reaction energy 13.7 ± 0.6 kcal/mol

---

**CC1OCC(=N)C1=C=O**
→ C=CC(=C=O)C(=N)CO: Ea = 68.9 ± 0.6 kcal/mol, reaction energy 10.2 ± 0.6 kcal/mol
→ N=C1CO[C@@H]2C[C@]12C=O: Ea = 74.3 ± 2.1 kcal/mol, reaction energy 10.7 ± 0.6 kcal/mol
→ C/C=C(\C=O)C(=N)C=O: Ea = 76.7 ± 0.6 kcal/mol, reaction energy 1.8 ± 0.7 kcal/mol
→ C=COCC(N)=C=C=O: Ea = 78.0 ± 0.7 kcal/mol, reaction energy 21.3 ± 0.6 kcal/mol
→ CC(C=C=O)OCC#N: Ea = 82.5 ± 0.6 kcal/mol, reaction energy 6.2 ± 0.6 kcal/mol
→ COC(C)C(=C=O)C#N: Ea = 98.0 ± 0.6 kcal/mol, reaction energy 4.4 ± 0.6 kcal/mol
→ CC(C#C[O-])OCC#[NH+]: Ea = 100.0 ± 2.1 kcal/mol, reaction energy 92.5 ± 2.1 kcal/mol  (ring opening)